
«Eating practices Survey»/ Cравнительный анализ практик питания в России и северных странах Европы (Норвегия, Дания, Швеция, Финляндия)

Analytical stage for the project «Eating practices Survey» has started. Project lead: Vera Minina, professor at the department: Sociology of culture and communication. The project is holding with the collaboration of Scandinavian Institutes for Administrative Research. 


Идет подготовительный этап проекта «Мониторинг процесса реализации основных образовательных программ высшего профессионального образования и оценки удовлетворенности студентов преподаванием учебных дисциплин, предусмотренных учебными планами на 2012/2013

Preparation to the current project "Monitoring of the basic educational programs of higher professional education and esteem scale of student's satisfaction" has started.

Calculated barriers for different R in [R]CC=C=O with phosphaethene (addition) (gas phase, no zero-point energy; relative to separate molecules; lowest routes found; machine-learned potential, ±3 kJ/mol)

R = cyanomethyl: C=P.N#CCCC=C=O → C=PC(C=O)CCC#N

barrier, kJ/mol
C=P.CCCC=C=O → C=PC(C=O)CCC: 109
C=P.O=C=CCCCl → C=PC(C=O)CCCl: 109
C=P.NC(=O)CC=C=O → C=PC(C=O)CC(N)=O: 109
C=P.O=C=CCS → C=PC(C=O)CS: 109
C=P.CC(=O)CC=C=O → C=PC(C=O)CC(C)=O: 110
C=P.N#CCCC=C=O → C=PC(C=O)CCC#N: 125
The piece goes on here.

Students from the faculty of international relations, faculty of sociology, faculty of politology and faculty of economics will participate in online survey.

For now it is gathering actual information about current disciplines and list of students, who will fill in the questionnaire. 

[simulation data, not part of this piece]
<<<
Isomers, calculated energies in kcal/mol (gas phase, electronic energies; best shapes found; ±0.5 kcal/mol)

isomer,energy
C=CC(=C)C(C)Cl,0.0
C=C/C(=C/C)CCl,0.0
C=C1[C@H](C)C[C@@H]1Cl,5.3
CC(Cl)C1=CCC1,7.8
CC1C/C1=C/CCl,18.8

* * *

Computed barriers and reaction energies (electronic energies, gas phase; products apart; closed-shell steps only; from a machine-learned potential)

Cl/C=C(\Br)[C:3]#[C:2]N[BH2:1] → Cl/C=C(\Br)[CH:3]1[BH-:1]2[NH+]=[C:2]21 (rearrangement): broken B1–H4; formed B1–C2, B1–C3, C3–H4; reaction energy 22.9 ± 0.6 kcal/mol, barrier 52.0 ± 0.6 kcal/mol

B[NH:1]C#C/[C:2](=C/Cl)[Br:3] → B[N:1]=C=C=[C:2]=CCl.[BrH:3] (loss of hydrogen bromide): broken N1–H4, C2–Br3; formed Br3–H4; reaction energy 30.5 ± 0.6 kcal/mol, barrier 66.9 ± 0.6 kcal/mol

B[NH:1][C:2]#[C:3]/C(Br)=[CH:4]/Cl → B/[N:1]=[CH:2]\[C:3]1=C(Br)[CH:4]1Cl (rearrangement): broken N1–H5; formed C2–H5, C3–C4; reaction energy 16.1 ± 0.6 kcal/mol, barrier 83.4 ± 0.6 kcal/mol


CC/C(=[CH:1]/C=O)[O:2][NH:3][CH3:4] → CCC([CH2:1]C=O)=[O:2].[NH:3]=[CH2:4] (fragmentation): broken O2–N3, C4–H5; formed C1–H5; reaction energy -25.3 ± 0.6 kcal/mol, barrier 28.3 ± 0.7 kcal/mol

CC/C(=[CH:1]/C=O)[O:2][NH:3]C → CCC([CH:1](C=O)[NH:3]C)=[O:2] ([1,3] shift of a group): broken O2–N3; formed C1–N3; reaction energy -40.7 ± 0.6 kcal/mol, barrier 37.1 ± 2.1 kcal/mol

CC/C(=C/C=O)[O:1][NH:2][CH3:3] → CC/C(=C/C=O)[OH:1].[NH:2]=[CH2:3] (fragmentation): broken O1–N2, C3–H4; formed O1–H4; reaction energy -30.1 ± 0.6 kcal/mol, barrier 49.4 ± 0.6 kcal/mol

CNO/C(=C\C=[O:2])[CH2:1]C → CNOC(/C=C/[OH:2])=[CH:1]/C ([1,5] hydrogen shift): broken C1–H3; formed O2–H3; reaction energy 9.6 ± 0.6 kcal/mol, barrier 89.0 ± 0.6 kcal/mol


O=CC(=[O:1])[CH:2]1C[CH2:4][CH2:3]1 → O=C/C([OH:1])=[CH:2]/C[CH:4]=[CH2:3] (rearrangement): broken C2–C3, C4–H5; formed O1–H5; reaction energy -3.9 ± 0.3 kcal/mol, barrier 57.6 ± 2.0 kcal/mol

O=CC(=O)[CH:1]1[CH2:2][CH2:3][CH2:4]1 → O=CC(=O)[CH:1]=[CH2:4].[CH2:2]=[CH2:3] (retro-[2+2] cycloaddition): broken C1–C2, C3–C4; reaction energy 22.5 ± 0.3 kcal/mol, barrier 69.8 ± 2.0 kcal/mol

O=CC(=[O:1])[CH:2]1CCC1 → O=CC([OH:1])=[C:2]1CCC1 ([1,3] hydrogen shift): broken C2–H3; formed O1–H3; reaction energy 1.0 ± 0.3 kcal/mol, barrier 74.2 ± 0.3 kcal/mol

O=C[C:1](=O)[CH:2]1CC[CH2:3]1 → C1C[CH:3]=[CH:2]1.O=C[CH:1]=O (fragmentation): broken C1–C2, C3–H4; formed C1–H4; reaction energy 36.4 ± 0.3 kcal/mol, barrier 74.8 ± 0.3 kcal/mol

O=C(C1C[CH2:3]C1)[CH:2]=[O:1] → O=C1[C@@H]2C[C@@H:3](C2)[C@H:2]1[OH:1] (rearrangement): broken C3–H4; formed O1–H4, C2–C3; reaction energy -4.6 ± 0.3 kcal/mol, barrier 85.8 ± 0.3 kcal/mol


NCOC[C:4]#C[O:3][CH2:2][CH3:1] → NCOC[CH:4]=C=[O:3].[CH2:1]=[CH2:2] (loss of ethylene): broken C1–H5, C2–O3; formed C4–H5; reaction energy -12.8 ± 0.7 kcal/mol, barrier 34.6 ± 0.6 kcal/mol

CCO[C:1]#C[CH2:2][O:3][CH2:4]N → CCO[CH:1]=C=[CH2:2].N[CH:4]=[O:3] (fragmentation): broken C2–O3, C4–H5; formed C1–H5; reaction energy -19.7 ± 0.7 kcal/mol, barrier 41.2 ± 0.7 kcal/mol

CCOC#CC[O:1][CH2:2][NH2:3] → CCOC#CC[OH:1].[CH2:2]=[NH:3] (fragmentation): broken O1–C2, N3–H4; formed O1–H4; reaction energy 17.9 ± 0.6 kcal/mol, barrier 56.8 ± 0.6 kcal/mol

CCOC#[C:1]COC[NH2:2] → CCO[C][CH:1]1COC[NH:2]1 (rearrangement): broken N2–H3; formed C1–N2, C1–H3; reaction energy 16.2 ± 0.6 kcal/mol, barrier 61.2 ± 2.1 kcal/mol
>>>


Обучение в Зимней школе методов и технологий ECPR

From 16.02.2013 till 23.02.2013 specialists of the Resource center Tsareva Aleksandra and Tsyganova Ksenia trained at University of Vienna.

They took courses of Winter school of methods and the ECPR technologies.

Aleksandra received "Agent-based Modelling in the Social Sciences" and "Introduction to Data Access & Management" certificate,

Ksenia received "Introduction to Applied Social Network Analysis" and "Introduction to SPSS" certificate.  


Результаты телефонного опроса в рамках проекта «Мониторинг правоприменения в области здравоохранения»

In the section "St.Petersburg State University News" all are welcome to examine results of the telephone survey which has passed in November,

2012 within the "Right Application Monitoring in the field of Health Care" project:

"Only 9% of citizens consider as the main problem of health care in Petersburg corruption: need to bribe, carry out informal surcharges to doctors" 


Завершен опрос студентов

On January of 25 Internet poll of students from the Smolninsky campus has ended.

Results of the poll are transferred to Managements of educational programs for the directions: international relations, political science, sociology and economy. 


Завершен телефонный опрос по теме «Государственная политика и управление в условиях трансформации современной публичной сферы: национальные и глобальные контексты»

[a table of results, not part of this text]
'''
Loss of hydrogen, calculated barrier and reaction energy (gas phase, electronic energies; reactants and products apart; closed-shell steps only)

(barrier, reaction energy; kJ/mol)
CC=C=O>>C=C=C=O.[H][H]  466 ± 1  +220 ± 1
BC1C(O)=C1CS>>OC1=C2CSBC12.[H][H]  88 ± 2  -23 ± 2
CCC(CCS)=C(N)N>>C/C=C(/CCS)C(=N)N.[H][H]  271 ± 3  +112 ± 3
CBC.CC(=C=O)C(=O)O>>CB(C)C(C)=C=O.O=C=O.[H][H]  102 ± 3  -51 ± 3
C=C(CO)OP>>C=C1COPO1.[H][H]  233 ± 2  +2 ± 2
N/C=C(\Br)CCCCl>>N=C/C(Br)=C\CCCl.[H][H]  440 ± 2  +163 ± 2
'''
Back to the text.

The telephone survey on a subject "A state policy and management in the conditions of transformation of the modern public sphere is complete: national and global contexts".

The project manager is Smorgunov Leonid, the Doctor of Philosophy, professor at the faculty of political science.  
